Wednesday, April 27, 2011

=====
Isomers, calculated energies in kcal/mol (gas phase, electronic energies; best shapes found; machine-learned potential, ±0.4 kcal/mol)

N#C/C(F)=C\CCl  0.0
C=CC(F)(Cl)C#N  5.0
N=C1C=CC1(F)Cl  17.9
FC1(Cl)[C]NC=C1  37.6

---

C=CC(=N)O  0.0
OC1=NCC1  12.6
NCC=C=O  12.9
OC1=CCN1  29.1
OC1=[NH+][CH-]C1  63.9

---

C/C=C(/C)C#COC  0.0
C=CC(C)C#COC  7.3
CC1=C([C@H]2CO2)[C@H]1C  14.0
CO[C]C1=C(C)C1C  49.4

---

CC1(N)C(=N)CCN1N  0.0
CC1(N)NNCCC1=N  0.5
C/C(N)=C(/N)CCN=N  12.9
=====

5 things you should not store on your phone. However smart it claims it is. :)

Remember me cribbing about my old Nokia N81 that stayed with me for good long 2 and half years. I bought a Samsung Wave 533 in December 2010. And today at around 945am I lost it. Black tongue as you may call me, but a few days back I was telling my colleagues that Samsung has failed to hold my attention, it is not even an android phone and I might buy a new phone soon. Did I know then, this is how I would buy a new phone.

Anyway, As soon as I lost it, I called the customer care and got my phone locked. I went to the nearby store and asked them to issue me a new sim card with same number. They told me, I could do that only if I had an id proof of the person under whose name the phone has been registered. And.. it is registered under my brothers name who doesn't reside in Ahmedabad. Well given the circumstances, I might get his id proof only in the evening.

Before that I am going home to check, the one option I totally ruled out, that the phone might be at home only. But the chances are slim.

Now without a phone and no phone numbers, I do not feel as disconnected as you might expect me to be. But losing the phone definitely has made me alert about the sort of things I should not store on my phone.

1. Private messages. However iresistible it is to go through them over and over, delete them from time to time. It is better than to have some stranger read your messages.
2. Pictures. Mannn! I almost missed my phone thinking about the lovely food pics, my pics and so many other pics, the phone had. Store everything on the phone. If the phone memory is not enough, buy a phone that has more internal memory. This way when you lock the phone, it will be But, its gone, its gone. :|
3. Don't store bank details esp acct details and atm pins, pwds together.
4. If you have synced emails on your phone, change passwords immediately.
5. Take back ups of everything important that you store on the phone.

Tuesday, April 19, 2011

People/Things that make me...


1. Friend couples get romantic.
2. Acoustic guitar song that words out my current state of mind.
3. Romantic comedies because it always has a happy ending.
4. People relishing the food I cook.
5. Getting back into routine after a wild, chaotic weekend.
6. Draw the curtains on a Sunday afternoon, lie on the bed, dream aimlessly until the heads heavy and eyes begin to hurt.
7. Drive on empty roads, the wind in my face, blowing my hair.
8. Hearing about close ones doing well.
9. Accomplishments, desires, dreams, stories of struggle and failures that transform and transcend people.
10. Monsoons - just can't wait!
11. Conceiving, discussing, having heart to hearts with people who matter.


1. Attention deficient people
2. Illness and death because of slack lifestyles
3. Broken families
4. People suffering from complexes
5. Ambitious parents, unattended/deprived kids.
6. Unaware people leading objective less life.


1. Promises
2. Talk and no action
3. People who can't see you happy, progressing.
4. People who are not generous.
5. People unable to adapt and change according to circumstances.
6. People who disrespect their grand-parents.
7. Child molesters
8. Insecure women.


1. Mindlessly choosy people
2. No appreciation for the efforts people make.
3. Performance pressure
4. Surroundings that suffocate
5. Parasitic people


1. People who know how to live simply.
2. People who wake up at 5 am everyday.
3. People who have conquered their sloth.
4. Women with flat tummies and full breasts :P
5. Kids living with families.
6. Writers who have managed to publish themselves.
7. People who can go on vacations at will.
8. People who travel solo.
9. People living my dream - travel, travel, travel solo, backpack travel and write about it all.


1. Conversations left incomplete.
2. Hesitation from your closest buddy.
3. People who are unwilling to accept reality.
4. People who do not learn from ordinary experiences and change.
5. People who look at others dealing with their problems and thinking "Thank God! It dint happen to me!"
6. Fat people who fall sick and wonder why.
7. People who don't mind taking pills but mind living healthy.
8. People who think spirituality is for 50 year olds!
9. People who make a big deal of themselves.

What's up, Zindagi?

What's up huh? No... seriously? Whats with you that some days you make me feel invincible, some days you break me down and some days you just let me float on an endless ocean of hope and love. Its like one day I see you, the other I am searching for you. One day you are pop-rock, the other - an opera piece beyond my comprehension.

It's like one day I pick you up and scrutinize, the other I have you sorted through and through.

It's like one day you are linear, the other - lateral.

It's like one day I wake up to you and want to hug you forever, the other - I don't want to know you at all.

So many questions and I can't even turn to you. Because you hold all of them and you are unwilling to open up.

It's like I got on a boat that lost its way.. It's like being with people who look for the same things but in different places.

It's like dealing with you.. day in and day out. Sometimes, I give up, the others - I want to keep on trying...

Friday, April 01, 2011

Another piece of mindful fiction! Read it, rate it, comment also pleajhhh!

He looked at me and smirked. I blushed! Wow, so he knows! And all this while I had been thinking I was the only smart one here. It was an arts class and I had managed to slip someone else's work as mine.

That someone lived somewhere in Italy and there was no way my prof could have found that out. But when things have to get screwed they just get screwed. One look at my work and he knew. The way he raised his head slowly and looked at me, the conviction his gaze bore, my heart skipped a beat! There was no need for him to word his thought. The silence between us was evident that I had mistaken his smartness.

He broke the pause and asked, "So you should be detained for you have cheated."

I remained silent. I wanted to laugh.. After the initial embarrassment, I was dying to ask him how did he know the real artist. But I held back. My face showed no shame, I did not feel any. On second thoughts, I felt my attempts were forlorn because he knew of my artistic capabilities. And the combined reflection of both, the give away and my indifferent connection with arts showed on my face now.

He continued staring and before I could control, I blurted, " How could you possibly know the person who made this?"

"Ok tell me, why did you pick this?"

"Oh! Its very simple. The first look and I thought to myself.. if I was forced to become an artist, this is how my work would end up looking. Look at the lines, look at the symmetry. Are there any straight lines? Is there symmetry at all? And his name.. Its like amateur Indian wanna-be artist barely surviving under an Italian alias! It all went down good with me. One look at this and I was like, this is so horrible, my prof would buy into this!"

His pale fair face had turned crimson. I thought I saw hurt on his face. He looked at me and whispered hoarsely, "Really? Is that why you picked this?"

What could someone who was caught cheating in university test say to the same questions asked the twice? He already knew the answer. Maybe he needed an affirmation.

"Yes", I said.

And he put a big zero on my assignment paper.

Not that I wasn't expecting that, but still my face fell. He wrote detained next to my name in a register and handed the paper to me. I could sense his sudden discomfort and the weirdo inside me just got all the more curious. I shrugged away the hesitation and asked him again, "How did you know this was not my work?"

He looked straight into my eyes, which filled up with anger mixed with hurt and said, " Valentino is my pseudo name and that is my work."

Ringing silence

Missing : Mothership

No one warned me that being an immigrant meant being stuck in time.  My life is anything but simple. But my life has hardly ever been what i...